____________
Isomers, calculated energies in kJ/mol (gas phase, no zero-point energy; best shapes found)

isomer,energy
C#CN1CCCCC1=O,0
[c-]1coc2[n+]1CCCC2,50 ± 3
C#CNC(=O)CCC=C,66 ± 3
C=C=NCCCC=C=O,73 ± 3
C#CN1CCCC=C1O,81 ± 3
C#C/N=C/CCCC=O,113 ± 3
C=[C-][N+]1=CCCCC1=O,158 ± 3

isomer,energy
CC(=O)Nc1ccc(OS(C)(=O)=O)cc1,0
C/C(O)=N\c1ccc(OS(C)(=O)=O)cc1,42 ± 4
C=S(=O)(O)Oc1ccc(NC(C)=O)cc1,203 ± 4

isomer,energy
CC[C@]1(C)SC[C@@H](N)S1,0
C=C(N)SC(C)(S)CC,72 ± 3
CCC(C)(S)SCC=N,83 ± 3
CC/C(C)=[S+]/CC(N)[S-],271 ± 9

isomer,energy
N/C=C\C([SiH3])NBF,0
N[C@H]1BN[C@@H]([SiH3])[C@@H]1F,126 ± 2
N=CBNC([SiH3])CF,179 ± 2
BN[C@@H]([SiH3])[C@H](F)C=N,203 ± 2
N[C@H]1[BH2-][NH+]=C([SiH3])[C@@H]1F,234 ± 2
NC([BH2-][N+]#C[SiH3])CF,253 ± 2
____________

Count the lines above that hold "phase".

1

Tuesday, July 27, 2004

"Muck to brass"

The progress of technology is quite scary when you look at the speed of it and
how things become "out of date" so fast.

Everyone knows that no company started off with the perfect product, and that
is an important point to think about.
Most things we buy have started off quite rough around the edges, yet they also
improve over time.

Imagine if they had not actually brought out the bad products out, then they wouldnt
be where they are today.

A rough imperfect product is better than no product.

Muck can turn to brass.

But without the muck there be no brass.

So however imperfect your article's, or your report's, or even your website, get it started
and "out there",  then the fine tuning and improvements can be made.

Do the muck,  then turn it to brass.  :)

I have done some work as you know,  and it is NOT perfect,  but its a start,  and I can ONLY improve it.


Monday, July 26, 2004

"Feedback, critical to success"

Often feedback is not what you WANT to hear but is often what you NEED to hear.
Feedback gives you a different perspective, and possibly highlights things that would otherwise go missed.

For this reason feedback can be a very big influence on your path to success.
Its how you react to the feedback that counts.
What you DO with that feedback.

I AM glad to hear feedback, and I know it will help me in long run, good or bad feedback.
We have to accept it doesnt always seem to others as it does to you.

Having a mixed kind of feedback is great, as then you can see the highs and lows of what you are doing.
Then it may seem easier for you to find the middle of them, and possibly greatly improve your chances of getting it "right"

Finding people with "contrasting" ways of thinking, and having them give you feedback will give you a great platform to improve things from.

Feedback  is a big part of business that should NEVER be ignored.

After all its YOUR business.  :^)

Sunday, July 25, 2004

"In it to win it"

A great weekend, and I hope you all enjoyed yours too.  : )

I bumped into a friend near the beach while with my sons.
While chatting about working, as in our "real trades" we share, he chipped in that a worker we know had won a small sum on the lottery, something like £100.

Bet that didnt last long knowing his celabrating style!

My friend mention how great it would be to win the big one, yet admitted he DIDNT actually play it.  !!

"Gotta be in it to win it".  :^)

We had a laugh at that, but it is a nugget of truth, thats SO obvious.

Much like our own online desires to be successful, and earning a great income.
We have to be DOING something in order to BE successful, and have your LOTTERY lifestyle.

Hey If an article (in theory) cost you £1 to do, like the lottery, and you do ONE a week, thats a good 52 a year spreading virally for YOU.
And building your CHANCES of the success you dream of.

Why spend your years HOPING for it, like a lottery win, go GET it.
What lifestyle a lottery win could bring you, you could build for yourself.
The SLIM chances of you winning the lottery, is like the slim chance you have of DOING it for yourself...

The reason its slim, is simply because EVERYONE wants it, yet only a small % WILL do it.
Lottery winners are few and far between, as are the more successful self made success stories.

The BIG difference is YOU have the control over your chances of success in your business etc.
The chances of succeeding are MASSIVE if you DO whats needed.
With the lottery, you have NO control, other than PICKING the numbers.

52 articles a year... What would that DO for your success?


Copyright Rob Sellen 2004-2006. All rights reserved.